The Patriot Post® · School Boards Distance From Garland's Witch Hunt

By Thomas Gallatin ·

+++
[1,6] hydrogen shift, calculated reaction energy (gas phase, no zero-point energy; closed-shell steps only; machine-learned potential)

reaction energy in kJ/mol
C/N=C/C#CC(C)S>>C/[NH+]=C/C#CC(C)[S-]  103 ± 2
CS(=O)C(O)CC(=O)CC=O>>C[S+](O)C(O)CC(=O)/C=C\[O-]  114 ± 3
CB(S)C(C)(CF)SC=N>>CB([S-])C(C)(CF)SC=[NH2+]  36 ± 3
CSC(C)OC(F)=C=S>>C=[S+]C(C)O/C(F)=C/[S-]  101 ± 9
OC(F)N=C=CC#CS>>OC(F)[NH+]=C=CC#C[S-]  84 ± 3
C/C=C(\C)C(=C=N)C(C)=O>>C=C/C(C)=C(\[C]N)C(C)=O  126 ± 3
+++

Not all school boards are run by leftist radicals. Several state school boards associations are disavowing and distancing themselves from the National School Boards Association’s letter sent to Joe Biden’s Justice Department that labeled protesting parents as “domestic terrorists” and called for action against them. At least 11 states’ school boards associations have voiced their opposition to the NSBA’s letter, including Virginia. That’s significant given the fact that Loudoun County has become the national epicenter for parents protesting and voicing their opposition to that school board’s radical leftist policies regarding transgender ideology and Critical Race Theory.

“The decision by NSBA to write this letter is not the first disagreement that [the Virginia School Boards Association] has had with its national association and probably will not be the last, but it is important that our members and the citizens of this state know where VSBA stands,” wrote Virginia School Boards Association President Janet Turner-Giles and Executive Director Gina G. Patterson.

Pasted in at this point: a data listing
Calculated relative energies of isomers, kcal/mol (electronic energies, gas phase; best shapes found)

C=C1CCC(=O)[C@@H]1[C@@H](O)F  0.0
C#CCCC(=O)CC(O)F  28.3 ± 0.7
C#CCC/C(O)=C/C(O)F  39.0 ± 0.7
C#CCC[C@@]1(O)C[C@@H](F)O1  43.6 ± 0.7
O[C@@H](F)C[C@]1(O)C=C=CC1  73.4 ± 2.1
O[C@@H](F)C[C@@]1(O)C=C=CC1  74.7 ± 2.1

CC1=CC/1=N\C(F)Cl  0.0
CC1=C(/N=C(\F)Cl)C1  6.4 ± 0.6
C=C1C/C1=N/C(F)Cl  6.5 ± 0.6
-- end --

Texas School Boards Association executive directory Tiffany Dunne-Oldfield voiced similar opposition: “Our position here at TASB has always been that school board meetings should be places where parents and community members are welcomed and provided the opportunity to openly share their opinions and concerns on how the schools in their community are being governed.”

Thus far, the state school boards of Arkansas, Florida, Louisiana, Missouri, Montana, North Carolina, Tennessee, and Virginia have voiced their opposition to the NSBA, while state school boards in New Hampshire, Pennsylvania, and Texas have said that the NSBA did not consult or notify them before sending its infamous letter to the DOJ.

Tellingly, it appears that what motivated the NSBA to call on the DOJ to threaten parents was not a bunch of state school boards but rather groups tied to the Democrat Party and labor unions. While the NSBA is officially a nonpartisan outfit, its biggest donors happen to be Democrats. In fact, the NSBA’s current interim executive director and CEO, Chip Slaven, had previous worked as congressional district director for West Virginia’s then-Governor Robert Wise, a Democrat.

Meanwhile, back in Washington, several House Republicans on the Judiciary Committee have sent a letter to Attorney General Merrick Garland calling on him to explain his order creating the FBI task force targeting parents. “Attorney General Garland’s decision to involve the Department of Justice in local school board protests raises serious questions,” said Republican Representative Mike Johnson of Louisiana, “not only about his disturbing pattern of exerting federal authority over state, local and personal matters — but also about his own family’s reported interests in advancing left-wing ideologies in schools.”

Pasted in at this point: calculated results
Calculated reaction path (gas phase, no zero-point energy; from a machine-learned potential, ±0.02 eV)

CC#CCC(=O)CC(O)C=O → CC#CCC1=C[C@@H](O)[C@@H](O)O1

Start (Å)
C 2.61 0.99 0.14
O 3.89 0.94 -0.43
C 1.66 0.09 -0.64
C 0.34 -0.14 0.04
O 0.03 0.40 1.07
C -0.58 -1.13 -0.67
C 2.12 2.42 0.17
O 2.80 3.32 -0.28
C -1.92 -1.22 -0.11
C -3.03 -1.28 0.36
C -4.37 -1.35 0.93
H 2.64 0.65 1.18
H 4.13 1.85 -0.63
H 2.16 -0.87 -0.80
H 1.49 0.51 -1.64
H -0.62 -0.85 -1.73
H -0.09 -2.10 -0.65
H 1.13 2.60 0.60
H -4.85 -2.29 0.67
H -4.99 -0.53 0.56
H -4.33 -1.27 2.01

Saddle point (Å), 2.03 eV above the start
C 2.55 0.51 0.46
O 3.89 0.83 0.25
C 1.85 -0.20 -0.71
C 0.49 -0.13 -0.37
O 0.19 0.82 0.44
C -0.61 -0.93 -1.00
C 1.65 1.74 0.41
O 1.73 2.27 -0.77
C -1.87 -0.93 -0.26
C -2.91 -0.93 0.34
C -4.17 -0.92 1.07
H 2.48 -0.05 1.39
H 3.91 1.47 -0.47
H 2.27 -1.05 -1.23
H 1.82 1.05 -1.29
H -0.77 -0.51 -2.00
H -0.25 -1.95 -1.15
H 1.50 2.39 1.26
H -4.73 -1.84 0.89
H -4.79 -0.08 0.77
H -3.99 -0.84 2.14

Product (Å), +0.23 eV from the start
C 2.40 0.60 0.46
O 3.72 0.86 0.08
C 1.70 -0.52 -0.27
C 0.47 -0.12 -0.59
O 0.20 1.18 -0.22
C -0.65 -0.84 -1.25
C 1.43 1.77 0.17
O 1.97 2.50 -0.89
C -1.78 -1.06 -0.34
C -2.69 -1.26 0.42
C -3.80 -1.49 1.34
H 2.43 0.40 1.53
H 3.69 1.32 -0.76
H 2.12 -1.50 -0.43
H 1.34 3.17 -1.15
H -0.98 -0.25 -2.11
H -0.28 -1.79 -1.62
H 1.22 2.42 1.02
H -4.25 -2.47 1.16
H -4.57 -0.74 1.23
H -3.45 -1.47 2.37

Changing bonds at start, saddle and product (Å; atoms numbered as listed): C3–H15 1.09, 1.38, 3.81; O5–C7 3.04, 1.72, 1.42; O8–H15 3.39, 1.33, 0.96

Fortunately for parents and the country at large, this effort by leftists to silence parents objecting to their children being indoctrinated in radical leftist ideology appears to be blowing up in their faces.